I\'d like to loop over a list of tables. For each table, I\'d like to run an update query.
Psuedo code:
ArrayOfTablesObjects = {[\'tablename1\',\'fieldn
You need to use dynamic SQL for this. The EXEC function will execute an ad-hoc sql statement passed in as a string.
DECLARE @UpdateSql AS varchar(2000)
foreach @tablename in ArrayOfTablesObjects
SET @UpdateSql = 'UPDATE ' + @tablename + ' SET ' + @fieldname ' + = ''xyz'' WHERE ' + @fieldname + ' = ''123'''
EXEC (@UpdateSql)
end foreach
This can only be done using dynamic SQL. This is a very dangerous techique to use and should never be done without a great deal of thought as to how it could harm the database and how you can write it more carefully to protect the database. Please read this article before you consider writing dynamic SQL. http://www.sommarskog.se/dynamic_sql.html
Thanks Harpo for your answer. I've used that idea to build the following sql statement. We have many tables 50+ that all have the same type of data (employee id) but that field name might be different. So, depending on the table name the field to be updated will be different. My actual WHERE and SET statement are more complicated than this example, but thats not important to this problem.
I first create a temporary table to store the table/fields I want to update.
I then loop over these records, and generate the SQL. For those of you who don't like, dynamic sql, you can just use a print statement and then copy paste that into another query window and execute it. Or you can call the EXEC statement.
I'd like to accept your answers, but then didn't quite answer my question, partly because I didn't explain myself fully. Either way, thanks for your help.
DECLARE @TableFieldDictionary TABLE
tablename VARCHAR(100),
fieldname varchar(100)
insert into @TableFieldDictionary(tablename,fieldname) values ('table1','field1');
=====
Isomers, calculated energies in kJ/mol (gas phase, no zero-point energy; best shapes found; machine-learned potential)

| isomer | energy |
|---|---|
| CN/C(C)=C(/C#N)C(C)Cl | 0 |
| CN/C(=C\C(C)Cl)CC#N | 35 ± 3 |
| CNC1=C(C(C)Cl)C(=N)C1 | 88 ± 3 |
| C/N=C1/CC(N)=C1C(C)Cl | 91 ± 3 |
| CN=C=C(C(C)=N)C(C)Cl | 97 ± 3 |
| C=C(NC)C(=C=N)C(C)Cl | 128 ± 3 |
| C[C@H](Cl)[C@@]12C(=N)C[C@@H]1N2C | 199 ± 3 |

---

| isomer | energy |
|---|---|
| O=CN1C2=C(CP1Cl)SC2 | 0 |
| O=C1N=C2CSC2CP1Cl | 16 ± 3 |
| C=C(N=C=O)C(=S)CPCl | 25 ± 3 |
| O=C=NC1=C(CPCl)SC1 | 37 ± 3 |
| O=C/N=C1/CSC12CP2Cl | 82 ± 3 |
| [O-]C1=NC23C[S+]2C13CPCl | 206 ± 3 |

---

| isomer | energy |
|---|---|
| CC(=[OH+])OB(O)CC(=O)N=[N+]=[N-] | 0 |
| CC(=O)O/C(CB(O)O)=N\[N+]#N | 15 ± 4 |
| CC(=[OH+])O/C(=C/B(O)O)N=[N+]=[N-] | 70 ± 4 |

---

| isomer | energy |
|---|---|
| O=COC/C=C\O | 0 |
| O=CC1COCO1 | 50 ± 1 |
| O=C/C=C\OCO | 51 ± 1 |
| C=C(C=O)OCO | 58 ± 1 |
| COCC(=O)C=O | 72 ± 1 |
| O=C=CCOCO | 75 ± 1 |
| O/C=C1\COCO1 | 85 ± 1 |


Computed barriers and reaction energies (gas phase, electronic energies; relative to separate molecules; from a machine-learned potential)

reactant: Br[C:2]1=[CH:1]C1.C[SH:3]
product: C[S:3][C:2]1(Br)C[CH2:1]1
bonds: broken S3–H4; formed C1–H4, C2–S3
barrier: 147 ± 9 kJ/mol
reaction energy: -215 ± 2 kJ/mol


Computed reactions, easiest found (electronic energies, gas phase; products apart; closed-shell steps only)

CN(CN)C1=[PH]2OC12

| product | reaction energy (kcal/mol) | barrier (kcal/mol) | kind |
|---|---|---|---|
| CN(CN)C(=P)C=O | -8 ± 1 | 31 ± 2 |  |
| CN(CN)C1C=[O+][P-]1 | +34 ± 1 | 40 ± 1 |  |
| C/N=C1/COP1.C=N | +18 ± 1 | 49 ± 1 |  |
| C/N=C1\COP1.C=N | +20 ± 1 | 53 ± 1 |  |
| C=N.CNC1=[PH]2OC12 | +24 ± 1 | 64 ± 1 |  |


C=NC(O)C(C)(C)CC

| product | reaction energy (kcal/mol) | barrier (kcal/mol) | kind |
|---|---|---|---|
| C=N.CCC(C)(C)C=O | +14 ± 1 | 81 ± 1 |  |
| C=NC=O.CCC(C)C | +13 ± 1 | 91 ± 1 |  |
| C.C=NC(O)C(=C)CC | +22 ± 1 | 94 ± 2 | loss of methane |
| C=C(C)CC.C=NCO | +27 ± 1 | 105 ± 1 |  |


CCSN(C)C(C)=C(C)C

| product | reaction energy (kcal/mol) | barrier (kcal/mol) | kind |
|---|---|---|---|
| CC=S.CNC(C)=C(C)C | +12 ± 1 | 54 ± 1 |  |
| C=C.CC(C)=C(C)N(C)S | +29 ± 1 | 57 ± 1 | loss of ethylene |
| C=NSCC.CC=C(C)C | +13 ± 1 | 79 ± 1 |  |
=====
insert into @TableFieldDictionary(tablename,fieldname) values ('table2','field2');
--put more insert statements here. In my case, I have 50 inserts
declare cursor_dictionary cursor
for select tablename, fieldname from @TableFieldDictionary
open cursor_dictionary
declare @looptablename VARCHAR(100)
declare @loopfieldname varchar(100)
fetch next from cursor_dictionary
into @looptablename,@loopfieldname
DECLARE @UpdateSql AS varchar(max)
SET @UpdateSql = 'UPDATE ' + @looptablename +
' SET ' + @loopfieldname + ' = 123' +
' WHERE ' + @loopfieldname + ' = 456'
print @updatesql
fetch next from cursor_dictionary
into @looptablename,@loopfieldname
CLOSE cursor_dictionary
DEALLOCATE cursor_dictionary